~~~
Loss of hydrogen sulfide, calculated barrier and reaction energy (gas phase, electronic energies; products apart; closed-shell steps only; ±0.5 kcal/mol)

(barrier, reaction energy; kcal/mol)
- CN/C(N)=C(\C)NS → CNC(=N)C(C)=N.S: 15.8, -14.7
- NC1(S)C=CCC1 → N=C1C=CCC1.S: 32.6, +10.6
- CC(S)NS → C/C=N/S.S: 47.7, +14.7
- Cc1[nH]s[pH]oc1CS → C=c1[nH]s[pH]oc1=C.S: 50.7, +26.7
- CC=C=NC(S)CC → CC#C/N=C/CC.S: 57.0, +25.4
- CCC(S)CC → C/C=C/CC.S: 68.5, +20.1
~~~

Write out the line further up that has "Loss of".

Loss of hydrogen sulfide, calculated barrier and reaction energy (gas phase, electronic energies; products apart; closed-shell steps only; ±0.5 kcal/mol)

A BIG Thank you...


on to something new...
{Now please be aware that this post is done in complete sincerity and honesty. In no means does this post try to belittle or try to attack anyone that this post may refer to. Please do not TAKE offense to it, for that is not the intention of it. Also, no specific names will be given, however those described will know who they are.}

I have been praying about these religious discussion forums, and trying to find out why I was drawn to them. I have to confess something to each of you, I've gotten quite ticked off by a lot of the posts that have occured. So I ask all of you to forgive me of my feelings on this. However...

Just within the last 12 hours, God has shown me why He took me here. Prior to my reading the posts I was doing a lot of studying in the various letters in the New Testament. God was showing me things that I had not really seen in the past when I had read those letters. But now I understand why I was shown those things, so...

I want to say THANK YOU to all the people on these forums, Christian and non-Christians alike. All of us have done a wonderful thing. We have fulfilled quite a few of the Scriptures that I've recently studied. YES, even the non-Christians on the forums, have done their part as well.

I hope that I am not the only one that has seen this revelation. It brings great hope to me that even now, when believer and non-believer clash theologically, spiritually, and intellectually, the Master has His hands in it, expressly confirming and filling our faith.

SO once again to everyone that has posted on these forums (especially those over the past seven days), THANK YOU!!! You have given new energy and drive for faith in a way that you may or may not even realize.

Now for those who don't know what I'm talking about, read the Letters (Romans - 3 John). Study them, allowed the Holy Spirit to move your understanding of them. I guarantee that you will see what I am talking about.

I could share what God has shown me, and I will be glad to on personal one on ones, but if I were to start "naming names," I would break the integrity of these forums, and risk my own bannishment from them. I have no intentions of doing that.

I hope that God continues to bless each of us with insight into the world that He created, and I hope that this Thank You, is received and falls upon a receptive heart.

May God Bless each of us,
Christians = with more revelation of His Word,
non-Christians = with the knowledge and understanding of Jesus Christ.
